
Margot Talks to Alex Hitz

FLOWER's Margot Shaw chats with Alex Hitz, author of THE ART OF THE HOST, about bringing comfort to the table in uncertain times. Plus, find recipes mentioned in the episode

[vc_row][vc_column][gem_youtube width=”770″ height=”433″ video_id=”RDSyJEEVRS0″][vc_column_text]In the premiere episode of Margot’s Fresh Picks, we find Alex Hitz busier than ever, temporarily residing at Atlanta’s St. Regis hotel while consulting for a dear friend—the owner of Soiree Catering and Events—shifting gears to meal deliveries during stay-at-home restrictions. Margot Shaw, Flower magazine’s editor-in-chief, joins Alex remotely to talk about his latest book, The Art of the Host, as well as the simple comfort foods and traditions that bring us together. Watch above, and find out more about Alex’s book and featured recipes below.

Recipes Mentioned

Guaranteed: The Perfect Roast Chicken: Knowing how to roast a perfect chicken is “what separates the wheat from the chaff in the food world,” says Alex. Fortunately for us, he’s sharing an anyone-can-do recipe for this essential dish. Get the recipe.

Alex Hitz's Guaranteed: The Perfect Roast Chicken with Roasted Chicken on a silver serving tray

Unrelated to the piece above, calculated results:
'''
Calculated relative energies of isomers, kJ/mol (electronic energies, gas phase; best shapes found; from a machine-learned potential)

isomer,energy
CC1(C)C=N[SiH](O)CC1,0
CC(C)(C#N)CC[SiH2]O,73 ± 3
CC1(C)CC[SiH](O)C1=N,76 ± 3
CCC(C)(C#N)C[SiH2]O,85 ± 3
CC1(C)CC[SiH2]N=C1O,101 ± 3
CC(C)(C#N)C[CH-][SiH2][OH2+],331 ± 3

isomer,energy
CC1=CCC(=O)C1(Br)CCl,0
CC1=CC=C(O)C1(Br)CCl,51 ± 3
CC(/C=C\C=O)=C(\Br)CCl,111 ± 3
CC(/C=C\C=O)=C(/Br)CCl,117 ± 3
CC(=C/CC=O)/C(Br)=C/Cl,118 ± 3
C=C1[C@H]2C[C@@]2(O)[C@]1(Br)CCl,187 ± 3

isomer,energy
O=C1CPC1,0
CC(=O)C=P,25 ± 1
C=PCC=O,42 ± 1
OC1=CPC1,49 ± 1
OC12CP1C2,86 ± 2
C1OC12CP2,173 ± 1

isomer,energy
COC(=O)C(O)O,0
COC(O)C(=O)O,2 ± 1
COC(O)(O)C=O,53 ± 1
CO[C@]1(O)O[C@@H]1O,128 ± 1

-----

[3,3] sigmatropic shift: 12 computed examples (gas phase, no zero-point energy; closed-shell steps only; machine-learned potential)

barrier, reaction energy in kcal/mol
- C=NC(N)SC(=N)O → N/C=N/CNC(O)=S: 20 ± 1, -23 ± 1
- C=CC(C)(C)SC(=C)C → CC(=S)CCC=C(C)C: 23 ± 1, -7 ± 1
- O=C1CC1(CF)N=S → C=C1OSN=C1CF: 23 ± 2, -40 ± 2
- CC/C(SN/C=C/Cl)=C(\C)F → CCC(=S)[C@@](C)(F)[C@@H](Cl)C=N: 24 ± 1, -15 ± 1
- C=NC(N)(Cl)SC=N → N/C(Cl)=N\CNC=S: 32 ± 1, -23 ± 1
- C=C[C@@H]1[C@@H](F)C(=C)[C@@H]1Cl → FC1C=CCC/C1=C\Cl: 36 ± 2, -27 ± 1
- CC(O[N+](=O)[O-])c1ccco1 → C/C=C1\OC=CC1O[N+](=O)[O-]: 36 ± 1, 16 ± 1
- C#CC(C)O[N+](=O)[O-] → CC=C=CO[N+](=O)[O-]: 41 ± 1, 2 ± 1
- CC(O[N+](=O)[O-])c1ccc(Cl)cc1 → C/C=C1\C=CC(Cl)=CC1O[N+](=O)[O-]: 47 ± 1, 31 ± 1
- CCSC(C=N)(CC)OC=O → CCS/C(=C\NOC=O)CC: 56 ± 1, 31 ± 1
- N#CCC1(O)C=CN1 → C=C=NC1C=C(O)N1: 58 ± 1, 28 ± 1
- CC(C)(F)c1csoc1=N → CC(C)(F)C1(C=S)NC1=O: 61 ± 2, 23 ± 1
'''
Back to the piece.

Honey Bear’s and Polly’s Mixed Berry Crumble: This classic, rustic dessert impresses haute and humble tables alike. Alex was introduced to it by his late friend Betsy Bloomingdale, who once “lavishly entertained the gratin of Hollywood.” The name honors her two daughters-in-law. Get the recipe

(a table of results from elsewhere)
'''
Isomers, calculated energies in kcal/mol (electronic energies, gas phase; best shapes found; machine-learned potential, ±0.7 kcal/mol)

CCC1=C[C@H](C)[C@H](C)N1C  0.0
CC/C(=N\C)C1[C@H](C)[C@H]1C  16.9
C=CC(C)/C=C(/CC)NC  17.3
CC[C-]([NH2+]C)C1CC=C1C  84.7

C[C@H]1SC[C@H](O)[C@H]1CCl  0.0
C[C@@H](O)[C@@H](/C=C/S)CCl  18.5
C=C[C@H](CCl)[C@@H](O)CS  19.3
C[C@H]1O[C@@H](CS)[C@H]1CCl  24.7

OC1CP=C(/C(Cl)=C\F)C1  0.0
OC1C=C(/C(Cl)=C\F)PC1  3.2
OC1(/C(Cl)=C\F)CC=CP1  10.0
C=C(PCC=O)/C(Cl)=C\F  16.9
C=CCPC(=O)/C(Cl)=C\F  17.2
F/C=C(/Cl)[C@]12C[C@H](CP1)O2  23.8

C=C(CCl)OCC  0.0
CCO/C=C(/C)Cl  2.0
C=CC(Cl)OCC  2.5
CCO/C(C)=C\Cl  2.9
C=C(Cl)COCC  5.2
CCO[C@H]1C[C@H]1Cl  15.1

* * *

Calculated reactions and barriers (gas phase, no zero-point energy; products apart; closed-shell steps only; machine-learned potential, ±0.6 kcal/mol)

NOC(=[CH2:1])[O:2][CH2:3][CH3:4]>>NOC([CH3:1])=[O:2].[CH2:3]=[CH2:4]
broken O2–C3, C4–H5; formed C1–H5
ΔE -9.4 kcal/mol   activation energy 40.5 kcal/mol

C=[C:1]([O:2]N)[O:3][CH2:4]C>>C=[C:1]=[O:3].C[CH2:4][O:2]N
broken C1–O2, O3–C4; formed O2–C4
ΔE 10.9 kcal/mol   activation energy 67.5 kcal/mol

C=C(ON)[O:1][CH2:2][CH3:3]>>C=C(ON)[OH:1].[CH2:2]=[CH2:3]
broken O1–C2, C3–H4; formed O1–H4
ΔE 16.8 kcal/mol   activation energy 71.3 kcal/mol

---

C[C@@H](F)[C@@:1]1([NH2:2])C[C@@H:3]1C#[N:4]>>CC(F)[C:1](C[CH:3]=C=[NH:4])=[NH:2]
broken C1–C3, N2–H5; formed N4–H5
ΔE 15.9 kcal/mol   activation energy 41.8 kcal/mol

C[C@@H](F)[C@@:1]1([NH2:2])C[C@@H:3]1C#N>>CC(F)[C:1](C[CH2:3]C#N)=[NH:2]
broken C1–C3, N2–H4; formed C3–H4
ΔE -10.9 kcal/mol   activation energy 46.4 kcal/mol

C[C@@H](F)[C@:1]1([NH2:2])[C@@H](C#N)[CH2:3]1>>C[C@@H](F)[C:1]([C@@H](C#N)[CH3:3])=[NH:2]
broken C1–C3, N2–H4; formed C3–H4
ΔE -8.8 kcal/mol   activation energy 66.5 kcal/mol

---

O=[N+:3]([O:2][CH2:1]Cc1ccc(F)cc1)[O-:4]>>Fc1ccc(C[CH:1]=[O:2])cc1.O=[N:3][OH:4]
broken C1–H5, O2–N3; formed O4–H5
ΔE -17.6 kcal/mol   activation energy 45.8 kcal/mol

O=[N+]([O:3][CH2:2][CH2:1]c1ccc(F)cc1)[O-:4]>>Fc1ccc([CH:1]=[CH2:2])cc1.[O-][N+](=[O:3])[OH:4]
broken C1–H5, C2–O3; formed O4–H5
ΔE 15.2 kcal/mol   activation energy 48.5 kcal/mol

* * *

Computed reactant, transition state and product (electronic energies, gas phase; from a machine-learned potential, ±0.4 kcal/mol)

CC1C[SiH2]CO1 → C=CC[SiH2]CO

Reactant (Å):
C 0.86 1.51 -0.42
C -0.47 0.79 -0.53
C -1.01 0.37 0.85
Si -0.21 -1.32 1.08
C 0.34 -1.42 -0.72
O -0.38 -0.36 -1.37
H 0.74 2.46 0.10
H 1.27 1.69 -1.41
H 1.59 0.92 0.15
H -1.18 1.44 -1.04
H -2.09 0.26 0.82
H -0.76 1.09 1.62
H 0.91 -1.33 2.05
H -1.18 -2.37 1.47
H 1.42 -1.29 -0.84
H 0.06 -2.34 -1.23

Transition state (Å), 63.8 kcal/mol above it:
C 0.21 1.95 -0.60
C -0.71 1.02 -0.06
C -0.50 0.30 1.21
Si -0.26 -1.54 0.82
C 0.86 -1.38 -0.69
O 0.14 -0.40 -1.40
H -0.17 2.67 -1.31
H 0.57 0.89 -1.27
H 1.01 2.29 0.04
H -1.68 0.91 -0.53
H -1.40 0.39 1.83
H 0.35 0.69 1.76
H 0.23 -2.28 2.00
H -1.56 -2.10 0.42
H 1.86 -1.04 -0.40
H 0.97 -2.31 -1.25

Product (Å), at 10.5 kcal/mol:
C -0.06 2.22 -0.32
C -0.86 1.29 0.20
C -0.48 0.34 1.29
Si -0.26 -1.42 0.66
C 1.01 -1.44 -0.74
O 0.53 -0.76 -1.91
H -0.39 2.87 -1.12
H 0.32 0.14 -1.66
H 0.94 2.38 0.07
H -1.86 1.17 -0.22
H -1.25 0.33 2.07
H 0.45 0.66 1.76
H 0.21 -2.27 1.78
H -1.55 -1.93 0.16
H 1.97 -1.02 -0.41
H 1.21 -2.47 -1.04

Changing bonds at start, saddle and product (Å; atoms numbered as listed): C1–H8 1.09, 1.30, 2.51; C2–O6 1.43, 2.14, 3.25; O6–H8 2.64, 1.37, 0.96
'''
Back to the piece.

Alex Hitz's berry crumble recipe mentioned in episode 1 of Margot's Fresh Picks

The Art of the Host: Recipes and Rules for Flawless Entertaining by Alex Hitz (Rizzoli, 2019)

Alex’s Go-To Floral Designer

The talented Kirk Whitfield of K and Co Floral Design in Atlanta styled all the floral arrangements featured in the pages of The Art of the Host. See Flower magazine’s story “4 Simple, Colorful Arrangements by Kirk Whitfield.”

Featured Book

(numbers from a calculation from elsewhere)
____________
Computed reactions and their energies (gas phase, electronic energies; products apart; closed-shell steps only; machine-learned potential, ±0.7 kcal/mol)

N[C@@H:1](F)[C@H:2]1[NH:3][O:4]1>>N[CH2:1]F.[C:2](=[NH:3])=[O:4]
broken C1–C2, C2–H5, N3–O4; formed C1–H5
reaction energy -53.2 kcal/mol

N[C@H](F)[C@@H:1]1[NH:2][O:3]1>>NC(F)[C:1]([NH2:2])=[O:3]
broken C1–H4, N2–O3; formed N2–H4
reaction energy -68.4 kcal/mol

N1O[C@H]1[C@@H:2]([NH2:1])[F:3]>>N1OC1[CH:2]=[NH:1].[FH:3]
broken N1–H4, C2–F3; formed F3–H4
reaction energy +16.2 kcal/mol

N[C@@H:1]([F:2])[C@H:3]1NO1>>N/[CH:1]=[C:3]1\NO1.[FH:2]
broken C1–F2, C3–H4; formed F2–H4
reaction energy +30.9 kcal/mol

N[C@@H:1]([F:2])[C@@H:3]1O[NH:4]1>>N[C@H:1]1[C@H:3]([F:2])O[NH:4]1
broken C1–F2, C3–N4; formed C1–N4, F2–C3
reaction energy +1.4 kcal/mol

N[C@@H:1](F)[C@H:2]1N[O:3]1>>N/[C:1](F)=[CH:2]\N[OH:3]
broken C1–H4, C2–O3; formed O3–H4
reaction energy -3.3 kcal/mol

C[C:3](N)([CH2:2]C(C#CNN)=[CH2:1])[OH:4]>>C[C:3](N)=[O:4].NNC#CC([CH3:1])=[CH2:2]
broken C2–C3, O4–H5; formed C1–H5
reaction energy -0.7 kcal/mol

C=C(C#CNN)C[C:1](C)([NH2:2])[OH:3]>>C=C(C#CNN)C[C:1](C)=[NH:2].[OH2:3]
broken C1–O3, N2–H4; formed O3–H4
reaction energy +12.2 kcal/mol

CC(N)(O)CC(C#C[NH:2]N)=[CH2:1]>>CC(N)(O)CC(=C=C=[N:2]N)[CH3:1]
broken N2–H3; formed C1–H3
reaction energy -4.5 kcal/mol

CC(N)(O)CC(C#C[NH:2][NH2:3])=[CH2:1]>>CC(N)(O)CC(=C=C=[NH:2])[CH2:1][NH2:3]
broken N2–N3; formed C1–N3
reaction energy -21.6 kcal/mol

CC(C)(C)[NH+:2]1[CH2:1][CH:3]1[N+:4](=O)[O-]>>CC(C)(C)/[NH+:2]=[CH:3]/[CH2:1][N+:4](=O)[O-]
broken C1–N2, C3–N4; formed C1–N4
reaction energy -21.0 kcal/mol

CC(C)(C)[NH+]1C[CH:1]1[N+](=O)[O-:2]>>CC(C)(C)[NH+]1C/[C:1]1=[N+](/[O-])[OH:2]
broken C1–H3; formed O2–H3
reaction energy +28.0 kcal/mol

CC(C)(C)[NH+]1[CH2:1][CH:2]1[N+](=O)[O-:3]>>CC(C)(C)[NH+]1[CH2:1][O:3][N+]([O-])=[CH:2]1
broken C1–C2; formed C1–O3
reaction energy +6.2 kcal/mol

-----

Computed reactions and their energies (gas phase, no zero-point energy; relative to separate molecules; products apart, ions in contact; closed-shell steps only)

reaction, reaction energy (kcal/mol)
C/C(S)=N/CO.CO/N=C(\O)P -> C/C(S)=[NH+]/CO.CO/N=C(\[O-])P | 2.2 ± 0.8
C/C(S)=N/CO.CO/N=C(\O)P -> C=C(S)N(CO)C(O)(P)NOC | 9.4 ± 0.8
CC[C@@H](C)[C@@H](O)[C@@H](C)O -> C=C[C@H](O)[C@H](C)CC.O | 16.5 ± 0.4
CC[C@@H](C)[C@@H](O)[C@@H](C)O -> C/C=C(/O)C(C)CC.O | 10.3 ± 0.4
C[Si@H]1[C@H](N)[C@@H]1N=C=O -> C[SiH](C=N)/C=N\C=O | 1.0 ± 0.6

-----

Calculated relative energies of isomers, kcal/mol (electronic energies, gas phase; best shapes found; from a machine-learned potential, ±0.6 kcal/mol)

isomer,energy
CC1=C(Cl)CCC1(C)Cl,0
C=C(CCl)/C(C)=C(/C)Cl,24
C=C(Cl)/C(C)=C(\Cl)CC,25
C/C(Cl)=C(\C)C1(Cl)CC1,32

isomer,energy
C=C(C)C(=C=O)C/C=C/Cl,0
C=CC(Cl)C(=C=O)C(=C)C,0
C=C(C)C(=C)C(Cl)C=C=O,2
C=C(C)/C(=C\Cl)CC=C=O,3
C=C(C)[C@]12C[C@H](C1=O)[C@@H]2Cl,15

isomer,energy
N=C1CCC=CO1,0
NC1=CCC=CO1,7
N=C1OC[C@H]2C[C@@H]12,8
N[C@]12CC=C[C@H]1O2,20
N[C@]12C=CC[C@H]1O2,20
N=C=CC/C=C\O,30

isomer,energy
NCC/N=C1\PCC1=O,0
NCC/N=C1/PCC1=O,0
C=C1ON(CCN)C1=P,55
NCCN1OC23C[PH]2=C13,87

isomer,energy
CCC1=CCCCC1Br,0
C=CC(Br)(CC)C(=C)C,24
C=CC(Br)(CC)C1CC1,31

isomer,energy
NS[C@H]1C[C@H](N)CO1,0
C=C(N)CC(O)SN,2
NSCC(N)CC=O,2
NC(CC=O)C[NH2+][S-],14
CC(OCC=N)SN,15
COC(CC=N)SN,18
____________
(end of the data)

The Art of the Host: Recipes and Rules for Flawless Entertaining by Alex Hitz (Rizzoli New York, 2019). Read Flower‘s book review.

About Margot’s Fresh Picks

In ordinary circumstances, Flower magazine Editor-in-Chief Margot Shaw spends much of her time traveling around the country speaking at special events, visiting with subscribers, and keeping her eyes out for new stories to share with readers. Since she is currently sheltering in place with so many others, she decided to take to the road on a virtual tour with friends of the magazine who have recently published books on decorating, entertaining, and gardening. Follow Flower magazine on social media for announcements of upcoming virtual interviews. Learn about her book Living Floral: Entertaining and Decorating with Flowers (Rizzoli New York, 2019).

Produced by Susan Sutton and Terri Robertson[/vc_column_text][/vc_column][/vc_row]